The ACLU and the ACLU of Virginia, along with Relman, Dane & Colfax, PLLC, a Washington, D.C.-based civil rights law firm, filed a federal lawsuit today against the owner of a Chesterfield County apartment complex for application policies that discriminate against black people.
The lawsuit, entered today in the U.S. District Court for the Eastern District of Virginia on behalf of Housing Opportunities Made Equal of Virginia, Inc. (HOME), explains how the blanket criminal record screening policy used at Sterling Glen Apartments is intended to keep African Americans from living there and disproportionately harms people of color.
Next comes a table of results. The article continues afterwards.
<<<
Calculated reactions and barriers (electronic energies, gas phase; relative to separate molecules; products apart, ions in contact; closed-shell steps only)

CC[C:3]1([OH:4])CO[C:2]1=C=[CH2:1] → CC[C:3](CO[C:2]#C[CH3:1])=[O:4] (rearrangement): broken C2–C3, O4–H5; formed C1–H5; ΔE -5.2 ± 0.4 kcal/mol   barrier 44.9 ± 0.4 kcal/mol

C=C=[C:1]1[O:2][CH2:3][C:4]1(O)CC → C=C=[C:1]=[O:2].CC[C:4](O)=[CH2:3] (retro-[2+2] cycloaddition): broken C1–C4, O2–C3; ΔE 6.0 ± 0.4 kcal/mol   barrier 52.4 ± 2.0 kcal/mol

C=[C:1]=[C:2]1OCC1(CC)[OH:3] → C=[CH:1][C@@:2]12OC[C@]1(CC)[O:3]2 (rearrangement): broken O3–H4; formed C1–H4, C2–O3; ΔE -2.5 ± 0.4 kcal/mol   barrier 53.0 ± 0.4 kcal/mol


C/C(=C/[PH2:2])[OH:1] → CC(C=[PH:2])=[O:1].[H:3][H:4] (loss of hydrogen): broken O1–H3, P2–H4; formed H3–H4; ΔE 29.2 ± 0.3 kcal/mol   barrier 48.8 ± 0.4 kcal/mol

C/C([OH:1])=[CH:2]/P → CC(=[O:1])[CH2:2]P ([1,3] hydrogen shift): broken O1–H3; formed C2–H3; ΔE -6.8 ± 0.4 kcal/mol   barrier 58.3 ± 0.4 kcal/mol

O/C(=C\[PH2:2])[CH3:1] → OC(C=[PH:2])=[CH2:1].[H:3][H:4] (loss of hydrogen): broken C1–H3, P2–H4; formed H3–H4; ΔE 37.8 ± 0.4 kcal/mol   barrier 77.1 ± 0.3 kcal/mol

P/C=[C:2](/[CH3:1])[OH:3] → PC=[C:2]=[CH2:1].[OH2:3] (loss of water): broken C1–H4, C2–O3; formed O3–H4; ΔE 33.7 ± 0.3 kcal/mol   barrier 89.0 ± 0.3 kcal/mol


C[C@]1(O)CC[C:2](=[CH2:1])[C@:3]1([OH:4])[CH2:5]O → C[C@]1(O)CC[C@:2]([CH3:1])([CH2:5]O)[C:3]1=[O:4] (rearrangement): broken C3–C5, O4–H6; formed C1–H6, C2–C5; ΔE -12.7 ± 0.4 kcal/mol   barrier 59.1 ± 0.5 kcal/mol

C=[C:1]1CC[C@](C)(O)[C@:2]1(CO)[OH:3] → C=[CH:1]CCC(C)(O)[C:2](CO)=[O:3] (rearrangement): broken C1–C2, O3–H4; formed C1–H4; ΔE 7.8 ± 0.4 kcal/mol   barrier 76.2 ± 0.5 kcal/mol

C[C@]1(O)CC[C:2](=[CH2:1])[C@]1(O)C[OH:3] → C[C@]1(O)CC[C@@H:2]2[C@]1(O)C[O:3][CH2:1]2 (rearrangement): broken O3–H4; formed C1–O3, C2–H4; ΔE 3.9 ± 0.5 kcal/mol   barrier 83.6 ± 0.4 kcal/mol

C=C1CC[C@:1]([CH3:2])([OH:3])[C@@]1(O)CO → C=C1CC[C:1](=[O:3])C1(O)CO.[CH4:2] (loss of methane): broken C1–C2, O3–H4; formed C2–H4; ΔE 10.9 ± 0.4 kcal/mol   barrier 91.0 ± 0.5 kcal/mol


CC(C[NH2:2])=[NH2+:1] → CC(C[NH3+:2])=[NH:1] ([1,4] hydrogen shift): broken N1–H3; formed N2–H3; ΔE 5.7 ± 0.3 kcal/mol   barrier 8.5 ± 0.4 kcal/mol

C[C:1](=[NH2+])[CH2:2]N → C[CH:1](N)[CH:2]=[NH2+] ([1,2] hydrogen shift): broken C2–H3; formed C1–H3; ΔE 8.6 ± 0.3 kcal/mol   barrier 33.4 ± 0.4 kcal/mol

C[C:1](C[NH2:3])=[NH2+:2] → C[C:1]1([NH3+:2])C[NH:3]1 (rearrangement): broken N3–H4; formed C1–N3, N2–H4; ΔE 29.5 ± 0.3 kcal/mol   barrier 52.5 ± 0.3 kcal/mol


C/N=C/O[CH:2]=[CH2:1].CC(Cl)C1=[N:3][S:4]1 → C/N=C/O[C@H:2]1[CH2:1][N:3]1C([C@@H](C)Cl)=[S:4] (two become one): broken N3–S4; formed C1–N3, C2–N3; ΔE -35.1 ± 0.8 kcal/mol   barrier 15.7 ± 0.9 kcal/mol

C=CO/[CH:1]=N/[CH3:2].CC(Cl)[C:3]1=[N:4]S1 → C=CO[C@H:1](N=[CH2:2])[N:4]1S[C@@H:3]1[C@@H](C)Cl (addition): broken C2–H5; formed C1–N4, H5–C3; ΔE -19.4 ± 0.8 kcal/mol   barrier 28.3 ± 0.8 kcal/mol

C=CO/[CH:1]=N/[CH3:2].CC(Cl)[C:3]1=[N:4]S1 → C=CO[C@@H:1](N=[CH2:2])[C@:3]1([C@@H](C)Cl)S[NH:4]1 (addition): broken C2–H5; formed C1–C3, H5–N4; ΔE -18.9 ± 0.8 kcal/mol   barrier 33.1 ± 0.8 kcal/mol


C=C(C)/C(=C/[CH3:1])C(C=O)=[O:2] → C=C(C)/C(C=[CH2:1])=C(\C=O)[OH:2] ([1,5] hydrogen shift): broken C1–H3; formed O2–H3; ΔE -3.0 ± 0.4 kcal/mol   barrier 31.6 ± 0.4 kcal/mol
>>>
“Bans like these not only pose a barrier to people reentering the community after release from jail or prison, but also those with records who have been living and working in the community for years or even decades,” said ACLU of Virginia Dunn Legal Fellow Jennifer Safstrom. “Lack of access to permanent housing can also increase rates of recidivism, perpetuating cycles of criminalization and making communities less safe.”
Since at least 2017, Sterling Glen has stated on its application form that no person who has ever been convicted of any felony can live there. It also bars applicants with many less serious misdemeanor offenses, including drug possession charges.
Long-standing obstacles in the criminal justice system have created race-based differences in outcomes even for the same types of crimes. People of color are disproportionately punished for the same crimes as white people and become entrapped in a cycle of incarceration through barriers to re-entry in housing, credit and employment.
Owned by Wisely Properties and operated by Multifamily Management Services, Inc., both located in Staunton, Va., Sterling Glen is located in a predominantly white part of western Chesterfield. Overall in the county, African Americans make up 22% of the population but 46% have felony convictions. Recent research shows that a criminal record has little to no effect on whether a tenant will be successful.
The lawsuit seeks a permanent injunction to force the owners to revise their criminal records policy to conform with anti-discriminatory state and federal housing laws.
“We want landlords to understand that blanket bans are not an effective remedy to ensure the health and safety of your residents,” said C. Alexander Guzmán, director of fair housing for HOME of Virginia, a fair housing organization.
Easiest reactions found, calculated (electronic energies, gas phase; products in contact; ±3 kJ/mol)

Start: CC(C)(O)C(C)([OH2+])OC(F)(F)F
1. CC(C)([OH2+])C(C)(O)OC(F)(F)F; Ea = 5 kJ/mol, ΔE -24 kJ/mol
2. CC(=[OH+])C(C)(C)O.F.O=C(F)F; Ea = 94 kJ/mol, ΔE -51 kJ/mol
3. CC(=[OH+])C(C)(C)O.OC(F)(F)F; Ea = 127 kJ/mol, ΔE -57 kJ/mol

* * *

Start: CC(C)(O)C(C)([OH2+])[SiH3]
1. CC(C)([OH2+])C(C)(O)[SiH3]; Ea = 4 kJ/mol, ΔE -3 kJ/mol
2. CC1(C)[OH+]C1(C)[SiH3].O; Ea = 93 kJ/mol, ΔE 7 kJ/mol

* * *

Start: CC(C)(O)C(C)([OH2+])C(F)(F)F
1. CC(C)([OH2+])C(C)(O)C(F)(F)F; Ea = 5 kJ/mol, ΔE -27 kJ/mol
2. CC1(C)[OH+]C1(C)C(F)(F)F.O; Ea = 104 kJ/mol, ΔE 55 kJ/mol
3. CC(=[OH+])C(C)(C)C(F)(F)F.O; Ea = 112 kJ/mol, ΔE -44 kJ/mol
4. CC(C)(O)C(C)(O)[C+](F)F.F; Ea = 119 kJ/mol, ΔE 116 kJ/mol

* * *

Start: COC(=O)C(C)([OH2+])C(C)(C)O
1. C/[O+]=C(\O)C(C)(O)C(C)(C)O; Ea = 4 kJ/mol, ΔE -18 kJ/mol
(end of the data)
He added, “We hope they view tenants, especially those who have encountered the criminal justice system, as individuals who have aspirations as we all do. They deserve to live in a place where they are safe, where they can raise their families and become successful members of our communities.”